
Nt Filesystem dupe. Library for file & module redirection and hiding, by hooking Nt APIs

Primary LanguageC++The UnlicenseUnlicense

Nt Filesystem Dupe

A library for file & module redirection and hiding, by hooking various Nt APIs.
This project is inspired by CODEX Steam emu and based on reversing it. Credits to them.

Solution structure

The solution is divided into 3 projects:

  1. nt_file_dupe: The actual library, this is a static library (.lib)
  2. dll_interface: A thin wrapper .dll project around the static library, exporting the necessary functions
  3. testxxx: A simple console app to test the library + helpers

JSON file format:

  "myfile.txt": {
    "mode": "file_redirect",
    "to": "myfile.org",
    "file_must_exist": true
  "path/myfile_22.txt": {
    "mode": "file_redirect",
    "to": "path/myfile_22.org",
  "../../folder/some_file.txt": {
    "mode": "file_redirect",
    "to": "../../folder/some_file.org",

  "hideme.txt": {
    "mode": "file_hide"
  "../hideme_22.txt": {
    "mode": "file_hide"

  "prevent_me.dll": {
    "mode": "module_prevent_load"
  "prevent_me": {
    "mode": "module_prevent_load"

  "my_module_org.dll": {
    "mode": "module_redirect",
    "to": "my_module_mod.dll"
  "my_module_org": {
    "mode": "module_redirect",
    "to": "my_module_mod"

Each JSON key is considered the original file, the value/object for that key defines the action for the original file.
The entry type is determined by the mode JSON key.

(a table of results from elsewhere)
/*
Computed reactions, easiest found (electronic energies, gas phase; products apart; closed-shell steps only; machine-learned potential)

# C=CSN(C)/N=C(\C)CC

| product | barrier (kcal/mol) | reaction energy (kcal/mol) |
|---|---|---|
| CCC(C)(CC=S)/N=N/C | 29.7 ± 0.7 | -10.1 ± 0.7 |
| C=N/N=C(\C)CC.CC=S | 37.3 ± 0.7 | 4.0 ± 0.7 |
| C=C=S.CCC(C)/N=N/C | 42.9 ± 0.7 | 14.0 ± 0.7 |
| C=C(CC)/N=N/C.C=CS | 46.4 ± 0.7 | 14.6 ± 0.7 |
| C/C=C(\C)N1CCSN1C | 71.7 ± 0.7 | -4.3 ± 0.7 |

* * *

# CCC(=O)C(=N)C(S)N(C)C

| product | barrier (kcal/mol) | reaction energy (kcal/mol) |
|---|---|---|
| CC[C@@]1(O)S[C@H](N(C)C)C1=N | 33.9 ± 0.8 | 2.5 ± 0.8 |
| CCC(=O)C(=N)C([S-])[NH+](C)C | 34.3 ± 0.8 | 6.5 ± 0.8 |
| CCC(=O)N[C]C(S)N(C)C | 58.8 ± 0.8 | 30.9 ± 0.8 |
| C/C=C(\O)C(=N)C(S)N(C)C | 77.1 ± 0.8 | 8.2 ± 0.8 |
| CC[C]O.CN(C)C1SC1=N | 87.9 ± 0.8 | 75.4 ± 0.8 |

* * *

# C=C(O)N1NC1=O

| product | barrier (kcal/mol) | reaction energy (kcal/mol) |
|---|---|---|
| N=C1N=C(O)CO1 | 13.7 ± 2.1 | -57.7 ± 0.5 |
| C=C(O)NN=C=O | 38.3 ± 0.5 | -20.4 ± 0.5 |

* * *

# CC1=C(C2(O)CO2)OCS1

| product | barrier (kcal/mol) | reaction energy (kcal/mol) |
|---|---|---|
| CC1=C(C(=O)CO)OCS1 | 31.6 ± 0.7 | -24.9 ± 0.7 |
| C=C1SCO/C1=C(\O)CO | 32.2 ± 0.7 | -9.7 ± 0.7 |
| CC1SCO/C1=C(\O)C=O | 60.6 ± 2.1 | -23.4 ± 0.7 |
| C=C1SCO/C1=C1/CO1.O | 73.8 ± 0.7 | 29.7 ± 0.7 |

* * *

# B/C=C(/CC)CNN

| product | barrier (kcal/mol) | reaction energy (kcal/mol) |
|---|---|---|
| BCC(=C)CC.N=N | 43.9 ± 0.6 | 21.2 ± 0.6 |
| CCC12C[BH2-][NH+]1NC2 | 48.1 ± 0.6 | -6.8 ± 0.6 |

* * *

# C#C[C@@H](F)[C@H](O)NC

| product | barrier (kcal/mol) | reaction energy (kcal/mol) |
|---|---|---|
| C#CC(F)C=O.CN | 43.5 ± 0.6 | 19.3 ± 0.6 |
| C#CC(F)/C=N/C.O | 56.9 ± 0.6 | 12.5 ± 0.6 |

-----

Isomers, calculated energies in kcal/mol (gas phase, electronic energies; best shapes found; ±0.6 kcal/mol)

| isomer | energy |
|---|---|
| C/N=C(\CCl)NC | 0 |
| [CH2-]/[NH+]=C(/CCl)NC | 42 |
| C[N-]/C(=C\Cl)[NH2+]C | 49 |

| isomer | energy |
|---|---|
| O=C1NCCCC1(O)F | 0 |
| NC(=O)C1(F)CCCO1 | 7 |
| NC(=O)[C@H]1OCC[C@H]1F | 14 |
| C=CCC(O)(F)C(N)=O | 16 |
| N=C(O)C1(F)CCCO1 | 19 |
| NC(=O)/C(F)=C/CCO | 25 |

| isomer | energy |
|---|---|
| C=C1C=CC(OC)=NC1 | 0 |
| C=C=CC1CO/C1=N\C | 39 |
| C=C/C=C\C1(N=C)CO1 | 39 |
| C=C=C/C=C(\N=C)OC | 43 |
| C#C/C=C/C(N=C)OC | 54 |

| isomer | energy |
|---|---|
| C[C@H]1COC[C@H](Cl)N1 | 0 |
| C=C(Cl)NC(C)CO | 12 |
| C/C=C/OCC(N)Cl | 13 |
| C=CCOCC(N)Cl | 19 |

| isomer | energy |
|---|---|
| CC1(C)C(=O)OCC1S | 0 |
| COC(=O)C(C)(C)C=S | 18 |
| CC(C)(C=S)C1(O)CO1 | 46 |

| isomer | energy |
|---|---|
| C/C=C/C(=S)NC(C)=O | 0 |
| CC1=NC(=S)CC(C)O1 | 3 |
| C=C1NC(=S)CC(C)O1 | 6 |
| C=CCC(=S)/N=C(/C)O | 13 |
| C/C=N/C(=S)CC(C)=O | 14 |
| C=CO/C(C)=N\C(=C)S | 40 |

| isomer | energy |
|---|---|
| C[C@@H]1CC[C@H](OCBr)[C@H]1N | 0 |
| C=C[C@H](N)[C@H](CC)OCBr | 17 |
| C=C[C@H](N)[C@H](CCBr)OC | 21 |

| isomer | energy |
|---|---|
| CCC[C@H](C)[C@H](C)C(N)=O | 0 |
| C[C@H]1[C@@H](C)C[C@@H](C)O[C@@H]1N | 12 |
| CC[C@@H](C)C[C@@H](C)OC=N | 22 |
| C[C@@H](O)C[C@H](C)[C@H](C)C=N | 28 |
| C=CC[C@H](C)[C@H](C)[C@@H](N)O | 31 |
| C[C@@H](O)C[C@H](C)[C@H](C)[C]N | 60 |

| isomer | energy |
|---|---|
| C[C@@](N)(Br)[C@H](S)/C=C/N | 0 |
| C[C@]1(N)[C@@H](CN)S[C@H]1Br | 4 |
| C[C@](N)(CC=N)[C@@H](S)Br | 8 |
| C[C@](N)(/C=C/N)[C@@H](S)Br | 9 |

| isomer | energy |
|---|---|
| CC/N=C(/O)C(N)O | 0 |
| CCN(O)/C(O)=C/N | 45 |
| CC[NH+](O)/C([O-])=C/N | 58 |
*/

  • mode

    • file_redirect
      Redirect original file creation/opening to a target file.
      Target files are always hidden.
    • file_hide
      Hide the file, as if it doesn't exist on disk.

    • module_prevent_load
      Prevent loading the module via LoadLibrary() and its variants.
    • module_redirect
      Redirect the loading operation to another target module.
      Target modules are always hidden and cannot be loaded by the process.
    • module_hide_handle
      Prevent GetModuleHandle() from succeeding, this won't affect LoadLibrary() and its variants.
      As if the module doesn't exist in the current process memory.
  • to
    Defines which target file/module to redirect the original file/module to.
    Only useful when mode is:

    • file_redirect
    • module_redirect
  • file_must_exist (default = false)
    When set to true, the JSON entry will be skipped if the original file doesn't exist, or the target file doesn't exist in file_redirect mode

Check the example sample.json


In case this is a file entry, the paths to the original or target files could be absolute or relative.
Relative paths will be relative to the location of the current .exe, not the current directory.

In case this is a module entry, the paths to the original or target modules must be just their filenames.

Both the original and target files/modules must have the same filename length.
Additionally, if this is a file entry, they must exist in the same dir.

Target files/modules are hidden by default, for example, in the JSON file defined above:

  • myfile.org Will be hidden and cannot be opened/created
  • my_module_mod.dll Will be hidden and cannot be loaded

If file_must_exist = true, then this JSON entry will be ignored without an error if:

  • The original file was missing
  • The mode = file_redirect and the target file, defined by the JSON key to, is missing

The dll will try to load only one of the following files upon startup in that order:

  • A JSON file with the same name as the .dll itself
  • nt_file_dupe.json
  • nt_file_dupe_config.json
  • nt_fs_dupe.json
  • nt_fs_dupe_config.json
  • nt_dupe.json
  • nt_dupe_config.json

Any of these files must exist beside the .dll, not the current running .exe

Upon startup, the dll will try to hide itself, both on disk and in memory.
Additionally in the debug build, it will try to hide the log file on disk.

How use the pre-built .dll:

  1. Create a .json file with some entries as shown above
  2. Rename the .json file to the same name of the .dll, for example if the .dll is called nt_file_dupe.dll, then the .json file must be named nt_file_dupe.json
  3. Place both the .dll and the .json files beside each other in the same folder
  4. Load the .dll inside your target, either modify the imports table with something like CFF Explorer, or use any dll loader/injector

Note that the functions to add entries are not thread safe.

How to link and use as a static lib (.lib):

  1. Open the Visual Studio solution file nt_file_dupe.sln and build the project nt_file_dupe.
    Make sure to select the right architecture (x64 or x86) and build type (release or debug)
  2. Assuming for example you've selected Debug | x64, the library will be built in
  3. In your own Visual Studio project, you must use C++ language version >= C++17,
    add the static .lib file as an input to the linker: .lib files as linker input
  4. Finally, add the folder nt_file_dupe\include as an extra include directory: Additional include directories
  5. Everything will be under the namespace ntfsdupe::
  6. Check how the .dll wrapper project is importing the required .hpp files, and using the library in its DllMain

How to link and use as a dynamic lib (.dll):

  1. Open the Visual Studio solution file nt_file_dupe.sln and build the project dll_interface.
    Make sure to select the right architecture (x64 or x86) and build type (release or debug)
  2. Assuming for example you've selected Debug | x64, the library will be built as 2 parts in
    Notice that the .dll file must be accompanied by a small-sized .lib file which we'll use next
  3. In your own Visual Studio project, you must use C++ language version >= C++17,
    add the static .lib file as an input to the linker: .lib files as linker input
  4. Finally, add the folder dll_interface\include as an extra include directory: Additional include directories
  5. All available exports will have this prefix ntfsdupe_
    #include "nt_file_dupe.hpp"
    int main() {
        ntfsdupe_add_entry(ntfsdupe::itf::Mode::file_hide, L"some_file.dll", nullptr);
        return 0;
  6. The file nt_file_dupe.dll will be added to your imports table, so make sure to copy this .dll file beside your project's build output